Yeast infections not only attack men and women, but also children. In fact, infants generally develop thrush or yeast infection in the mouth, and seldom anywhere else in the body.
Parents usually consider this thrush to be some misconception in the development of the child. However this is far from the truth as it is very much possible for a child too to suffer from an overgrowth of Candida, as is an adult. This yeast infection can occur anywhere in the body, basically where there is a warm and wet environment.
A wet diaper is the perfect breeding place for a yeast infection
(simulation data from elsewhere)
Calculated relative energies of isomers, kJ/mol (gas phase, electronic energies; best shapes found; machine-learned potential)

C=CC(=C)N  0
N=C1CCC1  19 ± 2
CCC=C=N  34 ± 2
NC1=CCC1  39 ± 2

---

CC1=NSNCC1=O  0
C/C(=N/S)C(=O)C=N  72 ± 2
CC1=NSC1(O)C=N  87 ± 2
C/C(N=S)=C(/O)C=N  99 ± 9

---

C=C/C(Cl)=C(\C)CC(C)Cl  0
C/C=C(Cl)\C(C)=C\C(C)Cl  7 ± 3
C=C(CC(C)Cl)/C(Cl)=C\C  14 ± 3
C[C@H](Cl)C[C@]1(C)CC=C1Cl  33 ± 3
C/C=C(\Cl)[C@]1(C)C[C@]1(C)Cl  38 ± 3

---

CBOCCCC(C)=O  0
C[BH2-][O+]1CC1CC(C)=O  270 ± 3
C[BH2-]OC1C[O+]=C(C)C1  325 ± 3

* * *

Computed activation energies (electronic energies, gas phase; relative to separate molecules; closed-shell steps only; from a machine-learned potential)

reaction, barrier (kcal/mol)
CSC(=O)C=S.O/C=N/[SiH3] >> CSC(=O)CSN([SiH3])C=O  8 ± 1
CSC(=O)C=S.O/C=N/[SiH3] >> CS/C(=C/S)O[SiH2]/N=C/O  20 ± 1
CSC(=O)C=S.O/C=N/[SiH3] >> CS/C(O)=C/S[SiH2]/N=C/O  23 ± 1
CCN1OCC1C#N >> C=O.CC/N=C\C#N  36 ± 2
CCN1OCC1C#N >> C/C=N\OCC=C=N  51 ± 1
CCN1OCC1C#N >> CC/N=C(\C#N)CO  77 ± 1
CC(=O)NC1=CC(C#N)C1 >> C=C(/C=C/C#N)NC(C)=O  34 ± 1
CC(=O)NC1=CC(C#N)C1 >> C/C(O)=N\C1=CC(C#N)C1  46 ± 1
CC(=O)NC1=CC(C#N)C1 >> CC(=O)N=C1CC(C#N)C1  81 ± 1
CC(=O)NC1=CC(C#N)C1 >> C.N#CC1C=C(N=C=O)C1  86 ± 1
CC(=O)NC1=CC(C#N)C1 >> CC(=O)N=C=CC(C)C#N  94 ± 1
S=CO/C=N\C1CN1 >> O=C/N=C/CNC=S  33 ± 1
S=CO/C=N\C1CN1 >> C=S.O=C/N=C1\CN1  47 ± 1
S=CO/C=N\C1CN1 >> NC/C=N/C=O.[C-]#[S+]  51 ± 1
S=CO/C=N\C1CN1 >> S=COC1N=CCN1  55 ± 1
S=CO/C=N\C1CN1 >> C=NC1CN1.O=C=S  56 ± 1
S=CO/C=N\C1CN1 >> C1=NC1.N=COC=S  62 ± 1
O=C1OC1CF >> O=CCF.[C-]#[O+]  28 ± 1
O=C1OC1CF >> C=CF.O=C=O  43 ± 1
O=C1OC1CF >> O=C1OCC1F  62 ± 1
CSC1CCCOC1 >> C=C(CCCO)SC  79 ± 1
CSC1CCCOC1 >> C=CCC(CO)SC  82 ± 1
CSC1CCCOC1 >> CSC(C)CCC=O  91 ± 2
(end of the data)
It is basically the diaper area that is most susceptible to yeast infections as this area is not only wet, but is also heated up with the heat of the body. So to help control this discomfort in the toddler, it is better to keep the baby as clean and as dry as possible with frequent changing of diapers. This is very important during the summer months when there is increased heat because of climatic conditions.
Of course, between male and female babies, it is the baby girl that is more susceptible to yeast e infections, as are women and girls. This is because females havmore folds in the body where Candida thrives in and of course because of the diapers.
Boys are susceptible to yeast infections only because of diapers. So basically, make it a point to change diapers as soon as possible for the longer the diaper rubs against the skin, the higher is the possibility of a y east infection.
Besides keeping the baby as clean and dry as possible to control Candida overgrowth, there are other steps that can be used for preventing and curing infant yeast infection. Another common reason that triggers a yeast infection is an antibiotic regimen.
Avoid unnecessary antibiotics to prevent yeast infections
This is because antibiotics basically kill the natural bacterial flora found in the body, which is responsible for containing Candida. So unnecessary antibiotics in the body only leads to unnecessary killing of this necessary flora.
Once the child suffers from thrush, there is the possibility of the infant yeast infection spreading to other areas like the genital area. This is because Candida tends to pass through the digestive tract, to accumulate at the excretion site.
Approach the doctor at the first signs of a yeast infection
Of course, in addition to all this, an untreated diaper rash leads to an overgrowth of Candida; so don't just sit there thinking that the diaper rash will disappear on its own. Make sure you visit the doctor, and treat the rash in such a way that it is not exacerbated by itching and burning of an infant yeast infection.
Once you recognize the tell tale signs of a yeast infection in the baby, seek advice from the child's physician as it is always better to control the condition in the start, than when it becomes worse.
Emily Omay is an expert on yeast infection. Visit her site RIGHT NOW for the best natural cure for yeast infection you will ever see. If you want to know how to cure yeast infection, Emily can help you out. Go there now -